机缘巧合下,朋友推荐了 Evan Kimbrell的《25 days of ideas》,一下解开了我心中的困惑,忽然有种顿悟的感觉。
这个视频系列角度蛮独特的。每个视频的流程,都是先提供理论和技巧,然后结合生活中的例子,再跟你说how to do。看完,你会对如何去挖掘现实生活中的需求,继而把它产品化、business化有了自己的一套做法了。
另外,作者 Evan Kimbrell 本人也是个非常传奇的人物,他的左手是机械臂。
Got Problems
- how to target problems
- bussiness is about solving problem, and two factors to consider if it is worth solving
- frequency
- depth
Wouldn’t It Be Great If...
- ask the right questions
- Wouldn’t it be great if _________?
- imagine the future
- what great business in the future is not being built today?(offer by Peter Thiel)
Imagine the Future
- Reverse Imagination
- 反向思考,事后诸葛亮
- 除了思考未来我们的生活会变得如何更加好之外,反过来想,我们现在做的什么事情,在未来看起来会很无效、无趣、傻逼
- 或者当我们回看过去的几十年的时候,我们会怎么想这样一个问题,就是当时什么事情其实可以变得更好
- 这个应该叫做逆向思考
- 作者举了两个例子
- 一个是apple pay取代了过去带各种银行卡去买单的情形
- 另外就是paypal的小伙子们吐槽网络间不能方便的付款、转账,然后创造自己的paypal帝国
Cater to Power Users
Platforms can’t grow if they only focus on the top power user
It’s better to have a deep and narrow well than a wide and shallow well
what to do
- pic a flatform and trying to play with it(do some research)
- find the power user( or a group with specific interest)
- ask the question:
- what has frustrated them a lot?
- what they wish they have in the platform
- pick up a new platform and be there from the very begining
- pic a flatform and trying to play with it(do some research)
Disintermediation is really just a fancy word for "remove the middle man."
ask yourself : whether i can remove one or two of these steps in the chain?
possible outcomes
- lower price, same quality
- same price, higher quality
Reposition Good / Fast / Cheap
- Good / Fast / Cheap 这3个特点,只能择其二
- 在做business的时候,要学会给自己定位,确定偏向
Adding Technology to Offline Industries or SAAS it!
- looking for common human behaviors
- can it benefit from online?
- Tailor your solution to a specific area
- “The future is here,it’s just unevenly distributed."
- Find the people, laggards
Make It Eco-Friendly
- skip
The Fit Generator
- 利用一个在线的工具生成可能的bussiness组合
- 四个维度:
- 生意的组合维度:
- procurement
- product
- delivery
- promotion
- angle
- Price
- Quality
- Convenience
- Speed
- Self-expression
Bloated Margins
- skip
Trends in Outsourcing
- 如果一个事情能够被外包出来,那么就有机会从外包过度到完全自动化
- 作者列举了一些外包社区,建议可以从上面找到一些可能被自动化,或者半自动化的东西
- 还有,作者提及了一些专门设计外包的小工种(比如专门设计logo、facebook的cover之类的),联想起一些专门生成logo的网站,确实有这种自动化的可能
Robin Hood-ing
- Do all of the current solutions for this space charge money?
- What percentage of the market is owned by the companies that do charge?
- Is the marginal cost of the product or service low?
Good Idea / Bad Timing
Information Asymmetry
- Pick an industry
- If i wanted to acquire ____ product or _____ service, would I know how to do it?
Hobby Lobbyist
- Think of the hobbies you have
- What parts of this hobby, if made simpler,would attract more people to use them/do them?
- Look at other hobbies
- ask your friends: what do you do on weekend/ after work?
The Enabler
- Look at an alternative industry
- What you have to do for selling in that industry.And if you don’t what it will take, just do some research.
- 作者列举了一个案例
Industries that we think of today as great spaces to try your luck were not always this way. E-commerce, for example, used to be a massive pain to get up and running in. Creating an online shop was expensive and complicated. We take this for granted now because we have access to "enablers" like Shopify, WooCommerce, and Magento.
Molding a User
- Give yourself a top 3 problems of the day
Economies of Service
- Ask question:
- What service do you wish you had but is’s way too expensive?
- Different angle: What services do rich people have that poor folk do not?
- If we didn’t charge the cost of this service, but instead spread it out amongst more users,could this be a realistic service
- 参考产品
- 团购
- 拼多多
- 其他各种团购优惠
Sloppy Duct Tape
- 生活中充满了各种非常“粗糙”的解决方案,比如把平板挂到厨房的墙壁上,一些下雪国家的人挖雪摆各种物品占停车位坑的做法等
- 有没可能在这种那么多”workaround”的需求里面找到自己的机会呢
Privacy and the Blind Eye
- What are the obvious things that need to have privacy protection?
- 相关产品
- abine、burner提供虚拟电话号码
- Ask yourself two question:
- Can I make this more private?
- Would this actually improve privacy in any meaningful way?
Spotting Market Inefficiencies
- The profit motive
- 盈利模型不一定都能很好的工作
- 作者拿private education举例,指出这种以盈利为目的的学校,虽然收费高昂,但它所提供给学生的价值和学生本身能得到的回报之间的差距是非常大的
- Goverment regulations
- 作者拿智利这个国家的税收做例子,有点像我们过去hk和内地的商品差价一样,大量的智利人坐飞机到其他国家购买macbook pro,为了躲避高昂的国内税
- Not enough pontential profit
- orphan drugs and orphan populations
- 针对患有罕见病的人群,生产对应的药物所能获得的收益是非常低的,这样就导致药物厂商不愿生产,或者会卖非常高昂的价格
Vertical Integration
他列举了Microsoft和Apple两个企业,其中,Microsoft只是制造windows系统,它并不生产自己的硬件设备(平板除外)。而Apple,除了研发自己的mac osx系统,还把之前代工给三星的iPhone也拿回来自己制造,从系统级的研发,到硬件的制造,苹果在自己能够控制的范围内,尽可能把产业链条的大部分环节整合了起来。
作者最后列举了”card shop”例子做为提示。市面上消费者购买的卡片,简化来说是由制作卡片的公司,和售卖卡片的公司共同完成的,他说,如果人们能够直接在售卖卡片的店铺里面,购买自己自定义的款式,那会不会是一个整合机会?
One Step Solutions
- 市面上有很多满足需求的产品,但可能体验并不好,比如使用流程复杂
- 人们总是希望能够方便快捷的完成任务
- 有没可能,找到这样一个机会,你能够把步骤简化,最好能变成一步就完成
- 参考产品
- rev.com
- push-for pizza
~~~
Isomers, calculated energies in kJ/mol (electronic energies, gas phase; best shapes found; from a machine-learned potential, ±2 kJ/mol)

| isomer | energy |
|---|---|
| C/C(=C\C(=S)Cl)ON | 0 |
| C/C(=C/C(=S)Cl)ON | 12 |
| CC1(ON)C=C(Cl)S1 | 44 |

---

| isomer | energy |
|---|---|
| C#CCC(O)CC(=O)CCC=O | 0 |
| C#CCC(O)CC(=O)/C=C/CO | 59 |
| C=C1C[C@H](CC(=O)C[C@@H]2CO2)O1 | 75 |
| C#CC[C@@H](O)CC(=O)C[C@@H]1CO1 | 100 |
| O[C@@H]1C=C=CO[C@@H](C[C@@H]2CO2)C1 | 188 |
~~~
Back to the article.
- amazon的一键购买